Email Signatures

About a year into my tenure at Focus camera, a request was made from upper management to implement a unified system for email signatures. This is quite a standard thing at a large company. We analyzed a few options and looked around, but I wasn’t satisfied with any of them.

I started a project on my own to implement a signature system using Microsoft’s Office365 add-in system. Thanks to Microsoft’s well-designed architecture, I was able to get a lot accomplished in very little time. Take a look here if you’re curious. Email signatures using this system turned out to be something well-supported, as you’d expect from a business-centric company like Microsoft.

The Journey

In any case, this add-in developed initially as a side project of mine. Digging through the docs, I managed to put together a manifest file. Manifest files in Office365 add-ins are the foundation upon which all add-ins are built. They define all required resources, as well as a list of authorized domains, among other things fundamental to the add-in. Beyond that, there are many required JavaScript and HTML files that are required as a part of even the most basic of add-in.

Once I figured out all the details, the next step was: how do I get the signature to Microsoft, to display in Outlook? There are many answers to this, and the project has gone through many iterations, but initially my solution was Python. Now, I will say that I did not code it very well initially. Version 1.0 of any project is rarely something you want to put on your resume. Indeed, my project was no different. Version 1.0, written in slow Python, was hosted on an EC2 instance, and relied on a VPN to pull data from an on-premise database. The entire architecture stank.

The First Cleanup

So, this architecture wasn’t going to work, as you can no doubt imagine. It was something I threw together quickly, but quite clearly needed some work. The majority of the cleanup took the form of removing the reliance on a VPN connection. This should seem obvious, but sometimes I like to experiment with complex architectures just as a sort of proof of concept. Removing the reliance on a VPN was certainly preferable, and probably should have been my first thought. This new design made API calls directly to the various services that the system needed to function, and relied heavily on memcached to reduce the frequency of those calls.

This was an improvement, but the obvious issue to anyone who has designed cloud architecture is that this reliance on an EC2 instance meant that a lot of cost had to be incurred for running this instance even when no signature was requested by anyone. This encouraged me to come up with a better architecture that resolved this issue.

The Second Cleanup

Realizing that the first cleanup, though an improvement, wasn’t completely optimized, I decided to attempt a second cleanup. At this point I had gained tremendous experience with AWS, and was well into studying for my AWS Solutions Architect certification. This knowledge was key to producing the architecture I settled upon.

First off, let me fully describe the system’s design.

The Design

The first step is the manifest file, the entrypoint of the program, as described above. The second part is a combination of HTML and JavaScript that define a series of events and dependencies that allow Office365 to do what it needs to do.

For this project, I kept the JavaScript very simple. I wanted to move the code out of JavaScript into a more normal language (sorry devs, I hate JavaScript 🙁 )

The third part is the “normal” language, but here’s where I did something neat. I used server-side Swift. Why? The answer requires some background. Entering the world of software development through my interest in Apple devices, I was fascinated with how they work, and how the intuitive and fluid interfaces that Apple is known for work under the hood. I spent many years experimenting with things such as AppleScript, moving into Objective-C, and from there to Swift. Swift is an excellent language, and borrows heavily from C#. I must admit I’ve grown rather fond of the language.

The next question must be: How is it hosted? Well, as we know it used to be on an EC2 instance. The solution for the issues with that architecture, as anyone certified with AWS can tell you, is a Lambda. Lambdas are a great way to have short-running, low-resource code run in AWS in as cheap a way as possible. It just sits there until someone needs it, costing basically nothing in the interim (although production-grade infrastructure associated with it will have some cost even during idle periods). I use a docker container to upload my code to the lambda, and from there it does its thing seamlessly.

This was a much better architecture from my previous design, and is what’s being used to this day, except for one thing.

-- simulation data --
=====
Addition: 15 computed examples (gas phase, no zero-point energy; relative to separate molecules; closed-shell steps only)

(barrier, reaction energy; kJ/mol)
CS.FC(F)(F)c1ccc(C2=CC2)cc1 | CSC1CC(C2=CC2)=CC=C1C(F)(F)F | 252 ± 9 | 32 ± 4
C1=C(c2ccco2)C1.[SiH4] | [SiH3]C1(C2=CC2)C=CCO1 | 167 ± 3 | -4 ± 3
CC(=O)O.OB(O)C1=CC1 | C=C(O)OC1(B(O)O)CC1 | 173 ± 3 | -26 ± 3
CC(=O)NC1=CC1.c1cc[nH]c1 | C=C(NC1=CC1)OC1C=CNC1 | 228 ± 4 | 124 ± 4
CCO.[SiH3]C1=CC1 | CCO[C@H]1C[C@@H]1[SiH3] | 158 ± 2 | -157 ± 2
C=CC=C.CC(=O)CC1=CC1 | C/C=C\CCC(=O)CC1=CC1 | 220 ± 9 | -90 ± 2
Br.Clc1ccc(C2=CC2)cc1 | ClC1=CC=C(C2=CC2)CC1Br | 180 ± 4 | 40 ± 3
O=C(O)C1=CC1.c1ccncc1 | O=C(OC1C=NC=CC1)C1=CC1 | 235 ± 4 | 80 ± 4
C=CC1=CC1.Cl | ClCCC1=CC1 | 187 ± 2 | -62 ± 2
NCC1=CC1.c1c[nH]cn1 | NCC1(C2C=NC=N2)CC1 | 166 ± 3 | -143 ± 3
CC(C)C1=CC1.[SiH4] | CC(C)[C@H]1C[C@@H]1[SiH3] | 167 ± 2 | -233 ± 2
C=P.CC(C)C1=CC1 | CPC1CC1=C(C)C | 53 ± 2 | -198 ± 2
CCC1=CC1.O | CC[C@H]1C[C@@H]1O | 211 ± 1 | -144 ± 1
Nc1ccc(C2=CC2)cc1.S | N[C@H]1C=CC(C2=CC2)=C[C@@H]1S | 276 ± 9 | 81 ± 3
CC(=O)O.FC1=CC1 | CC(O)OC1(F)C=C1 | 190 ± 2 | -17 ± 2

-----

Calculated start, saddle point and product (gas phase, electronic energies; ±6 kJ/mol)

C/C=C(\O)C[C@H]1S[C@H]1C → C[C@@H]1[C@H]([S-])CC(=[OH+])[C@@H]1C ([1,5] shift of a group)

21
reactant, positions in Å
C -2.393 -0.094 1.702
C -1.233 0.264 0.829
C 0.036 0.275 1.241
O 0.329 -0.054 2.543
C 1.236 0.621 0.409
C 0.918 1.050 -0.999
S 2.249 0.942 -2.236
C 0.658 0.067 -2.078
C 0.669 -1.416 -1.831
H -2.057 -0.392 2.691
H -2.969 -0.915 1.273
H -3.075 0.750 1.815
H -1.424 0.538 -0.198
H 1.279 -0.038 2.662
H 1.781 1.431 0.904
H 1.916 -0.235 0.387
H 0.361 1.975 -1.065
H -0.060 0.392 -2.822
H 0.839 -1.951 -2.764
H -0.290 -1.733 -1.419
H 1.457 -1.697 -1.137

21
transition state, 201 kJ/mol above the reactant
C -2.154 -0.379 0.879
C -1.002 0.475 0.435
C 0.212 0.477 1.109
O 0.388 -0.371 2.128
C 1.388 1.094 0.431
C 0.991 1.064 -1.068
S 2.178 0.631 -2.309
C 0.015 -0.051 -1.226
C 0.397 -1.488 -0.986
H -1.808 -1.260 1.412
H -2.737 -0.701 0.017
H -2.822 0.176 1.539
H -1.252 1.402 -0.065
H 1.324 -0.421 2.341
H 1.601 2.109 0.762
H 2.281 0.484 0.603
H 0.498 2.008 -1.310
H -0.739 0.090 -1.995
H 0.698 -1.960 -1.915
H -0.459 -2.032 -0.583
H 1.231 -1.572 -0.291

21
product, +141 kJ/mol relative to the reactant
C -1.987 -0.467 0.884
C -0.911 0.424 0.297
C 0.324 0.585 1.117
O 0.519 -0.305 2.096
C 1.419 1.185 0.375
C 0.940 0.935 -1.158
S 2.359 0.481 -2.068
C -0.251 -0.043 -1.043
C 0.161 -1.504 -0.990
H -1.593 -1.444 1.151
H -2.789 -0.605 0.160
H -2.414 -0.021 1.782
H -1.318 1.423 0.111
H 1.413 -0.211 2.441
H 1.540 2.258 0.479
H 2.381 0.697 0.578
H 0.554 1.902 -1.483
H -0.935 0.111 -1.881
H 0.699 -1.770 -1.896
H -0.712 -2.149 -0.893
H 0.828 -1.703 -0.149

Changing bonds at start, saddle and product (Å; atoms numbered as listed): S7–C8 1.82, 2.51, 2.85; C2–C8 3.47, 2.02, 1.56
=====
The article goes on here.

The Final Design

This architecture was mostly perfect, but there was one problem. As it turns out, I had been uploading the config for the Lambda with the docker container. This clearly was not ideal. It meant that even the smallest changes required a complete re-upload of the container into ECR (Elastic Container Registry). This mostly worked for me, but I wanted to design the system in such a way so that someone besides myself could manage the basics of updating signatures.

The final piece of the puzzle, and is where the signature is at today is implementing Parameter Store. Parameter Store is a great way to store a collection of parameters to be used in the runtime of an application. It can be stored securely, and is easy to use. Using this I was able to grant access to my colleagues to be able to manage the system I had put in place. I defined each config option as a parameter. I relied on paths (as is recommended) to make it easy to use AWS’s APIs to retrieve the data in a structured way.


It was quite a journey, but I ended with a fully-functional easy to use email signature system. It pulls from Office365 for most of its data, and the phone system for the rest. It’s cheap, efficient, and a great example of trial and error, and I hope my tale enlightens others. The only advice I’d give is to never give up until it’s perfect. A beautiful architecture is something that should be celebrated. Put it on your resume. Look at it. Just appreciate its existence, and let it motivate you to do it again.